[Given]
Computed reactions and their energies (electronic energies, gas phase; relative to separate molecules; products apart, ions in contact; closed-shell steps only)

From C/C(C#CF)=C1/CCC1F

| product | reaction energy (kcal/mol) | kind |
|---|---|---|
| CC(=C=CF)[C@@]12C[C@@H]1[C@H]2F | 8.3 ± 0.7 |  |
| CC(=C=C(F)F)C1=CCC1 | -11.9 ± 0.7 | [1,5] shift of a group |


From C=C(C=O)C(P)C=C=N

| product | reaction energy (kcal/mol) | kind |
|---|---|---|
| N=C1C[C@@]2(C=O)[C@H](P)[C@@H]12 | 1.0 ± 0.6 |  |
| C=C1CO[C@@H](C#N)[C@@H]1P | -18.9 ± 0.6 |  |


From CS(=O)(=O)C([SiH3])c1ccccc1

| product | reaction energy (kcal/mol) | kind |
|---|---|---|
| CS(=O)(=Cc1ccccc1)O[SiH3] | 23.0 ± 0.8 | [1,3] shift of a group |
| C=S(=O)(O)C([SiH3])c1ccccc1 | 47.7 ± 0.9 | [1,3] hydrogen shift |
| CS(=O)(=O)/C([SiH3])=C1\C=CC=CC1 | 32.3 ± 0.8 |  |


From CC(C)(C)C1C(=[NH2+])OC1=O

| product | reaction energy (kcal/mol) | kind |
|---|---|---|
| CC(C)(C)C(C#[O+])C(=N)O | 19.3 ± 0.7 |  |
| C.C[C+](C)C1C(=N)OC1=O | 53.6 ± 0.7 | loss of methane |


From N#C/C=C\O.S

| product | reaction energy (kcal/mol) | kind |
|---|---|---|
| N#CCC(O)S | -14.9 ± 0.4 | addition |
| N=C(S)/C=C\O | -12.8 ± 0.4 | addition |
| N=C=CC(O)S | 12.2 ± 0.4 | addition |


From ON1CC1=C=C=CBr

| product | reaction energy (kcal/mol) | kind |
|---|---|---|
| O=NCC#C/C=C\Br | -26.9 ± 0.6 |  |


From C=[N+]=[N-].N#C/C=C\O

| product | reaction energy (kcal/mol) | kind |
|---|---|---|
| N#C[C@@H]1N=NC[C@@H]1O | -25.8 ± 0.6 | [3+2] cycloaddition |
| O/C=C\C1=NCN=N1 | -32.1 ± 0.6 | [3+2] cycloaddition |
| N#C[C@@H]1CN=N[C@@H]1O | -28.6 ± 0.6 | [3+2] cycloaddition |
| N#N.O/C=C\C1=NC1 | -36.0 ± 0.6 |  |
| C=NN1N=C1/C=C\O | 31.1 ± 0.6 | [2+1] cycloaddition |


From N#C/C=C\CF.O=[O+][O-]

| product | reaction energy (kcal/mol) | kind |
|---|---|---|
| N#C[C@@H]1OOO[C@@H]1CF | -48.9 ± 0.7 | [3+2] cycloaddition |
| FC/C=C\C1=NOOO1 | -18.8 ± 0.6 | [3+2] cycloaddition |


From CO/C=C/C#N.FB(F)F

| product | reaction energy (kcal/mol) | kind |
|---|---|---|
| CO[C@@H](F)[C@@H](C#N)B(F)F | 19.0 ± 0.7 |  |
| COB(F)F.N#C/C=C/F | 22.0 ± 0.7 |  |


From C#C/C=C/C#N.c1ccoc1

| product | reaction energy (kcal/mol) | kind |
|---|---|---|
| N#C[C@@H]1C=C=C[C@@H]2C=CO[C@@H]21 | -0.8 ± 0.8 | [4+2] cycloaddition |
| C#C[C@@H]1C=C=N[C@H]2OC=C[C@@H]12 | 31.1 ± 0.8 | [4+2] cycloaddition |
| N#CCC=C=Cc1ccoc1 | -26.7 ± 0.8 | addition |


From N#COC(=S)Cl.NCCC(N)=O

| product | reaction energy (kcal/mol) | kind |
|---|---|---|
| N=C(CCN)OC(=N)OC(=S)Cl | -6.0 ± 0.8 | addition |
| N=C(NCCC(N)=O)OC(=S)Cl | -36.4 ± 0.8 | addition |
| N=C(OC(=S)Cl)O/C(N)=C\CN | 1.9 ± 0.8 | addition |
| NCC(N[C]OC(=S)Cl)C(N)=O | 4.1 ± 0.9 | addition |


From COC/C=C/C#N.O

| product | reaction energy (kcal/mol) | kind |
|---|---|---|
| COCC(O)CC#N | -15.2 ± 0.6 | addition |
| COCC(O)C=C=N | 13.1 ± 0.6 | addition |
| COCCC(O)C#N | -10.0 ± 0.6 | addition |

[Exercise]
Write out the material above again, unchanged.

[Solution]
Computed reactions and their energies (electronic energies, gas phase; relative to separate molecules; products apart, ions in contact; closed-shell steps only)

From C/C(C#CF)=C1/CCC1F

| product | reaction energy (kcal/mol) | kind |
|---|---|---|
| CC(=C=CF)[C@@]12C[C@@H]1[C@H]2F | 8.3 ± 0.7 |  |
| CC(=C=C(F)F)C1=CCC1 | -11.9 ± 0.7 | [1,5] shift of a group |


From C=C(C=O)C(P)C=C=N

| product | reaction energy (kcal/mol) | kind |
|---|---|---|
| N=C1C[C@@]2(C=O)[C@H](P)[C@@H]12 | 1.0 ± 0.6 |  |
| C=C1CO[C@@H](C#N)[C@@H]1P | -18.9 ± 0.6 |  |


From CS(=O)(=O)C([SiH3])c1ccccc1

| product | reaction energy (kcal/mol) | kind |
|---|---|---|
| CS(=O)(=Cc1ccccc1)O[SiH3] | 23.0 ± 0.8 | [1,3] shift of a group |
| C=S(=O)(O)C([SiH3])c1ccccc1 | 47.7 ± 0.9 | [1,3] hydrogen shift |
| CS(=O)(=O)/C([SiH3])=C1\C=CC=CC1 | 32.3 ± 0.8 |  |


From CC(C)(C)C1C(=[NH2+])OC1=O

| product | reaction energy (kcal/mol) | kind |
|---|---|---|
| CC(C)(C)C(C#[O+])C(=N)O | 19.3 ± 0.7 |  |
| C.C[C+](C)C1C(=N)OC1=O | 53.6 ± 0.7 | loss of methane |


From N#C/C=C\O.S

| product | reaction energy (kcal/mol) | kind |
|---|---|---|
| N#CCC(O)S | -14.9 ± 0.4 | addition |
| N=C(S)/C=C\O | -12.8 ± 0.4 | addition |
| N=C=CC(O)S | 12.2 ± 0.4 | addition |


From ON1CC1=C=C=CBr

| product | reaction energy (kcal/mol) | kind |
|---|---|---|
| O=NCC#C/C=C\Br | -26.9 ± 0.6 |  |


From C=[N+]=[N-].N#C/C=C\O

| product | reaction energy (kcal/mol) | kind |
|---|---|---|
| N#C[C@@H]1N=NC[C@@H]1O | -25.8 ± 0.6 | [3+2] cycloaddition |
| O/C=C\C1=NCN=N1 | -32.1 ± 0.6 | [3+2] cycloaddition |
| N#C[C@@H]1CN=N[C@@H]1O | -28.6 ± 0.6 | [3+2] cycloaddition |
| N#N.O/C=C\C1=NC1 | -36.0 ± 0.6 |  |
| C=NN1N=C1/C=C\O | 31.1 ± 0.6 | [2+1] cycloaddition |


From N#C/C=C\CF.O=[O+][O-]

| product | reaction energy (kcal/mol) | kind |
|---|---|---|
| N#C[C@@H]1OOO[C@@H]1CF | -48.9 ± 0.7 | [3+2] cycloaddition |
| FC/C=C\C1=NOOO1 | -18.8 ± 0.6 | [3+2] cycloaddition |


From CO/C=C/C#N.FB(F)F

| product | reaction energy (kcal/mol) | kind |
|---|---|---|
| CO[C@@H](F)[C@@H](C#N)B(F)F | 19.0 ± 0.7 |  |
| COB(F)F.N#C/C=C/F | 22.0 ± 0.7 |  |


From C#C/C=C/C#N.c1ccoc1

| product | reaction energy (kcal/mol) | kind |
|---|---|---|
| N#C[C@@H]1C=C=C[C@@H]2C=CO[C@@H]21 | -0.8 ± 0.8 | [4+2] cycloaddition |
| C#C[C@@H]1C=C=N[C@H]2OC=C[C@@H]12 | 31.1 ± 0.8 | [4+2] cycloaddition |
| N#CCC=C=Cc1ccoc1 | -26.7 ± 0.8 | addition |


From N#COC(=S)Cl.NCCC(N)=O

| product | reaction energy (kcal/mol) | kind |
|---|---|---|
| N=C(CCN)OC(=N)OC(=S)Cl | -6.0 ± 0.8 | addition |
| N=C(NCCC(N)=O)OC(=S)Cl | -36.4 ± 0.8 | addition |
| N=C(OC(=S)Cl)O/C(N)=C\CN | 1.9 ± 0.8 | addition |
| NCC(N[C]OC(=S)Cl)C(N)=O | 4.1 ± 0.9 | addition |


From COC/C=C/C#N.O

| product | reaction energy (kcal/mol) | kind |
|---|---|---|
| COCC(O)CC#N | -15.2 ± 0.6 | addition |
| COCC(O)C=C=N | 13.1 ± 0.6 | addition |
| COCCC(O)C#N | -10.0 ± 0.6 | addition |

Wildfire season slow, but savings eaten up by COVID and flood response, province says

The English Wildfire, as seen from a range road south of Weirdale, Sask. (Peter Lozinski/Daily Herald)

The province has seen less than a third of the usual number of wildfires this year, the Saskatchewan Public Safety Agency announced Friday.

The agency held a press conference to update reporters into wildfire and flood relief efforts. Emergency COVID-19 response also falls under the agency’s purview.

According to Steve Roberts, the agency’s acting vice-president of operations, there have only been 125 wildfires so far this year. The five-year average is 405.

Additionally, there has only been one large fire — the English fire that burned in the Fort a la Corne forest east of Prince Albert this spring.

The number is one of the lowest in the last ten years.

Mild, wet weather and the pandemic, which kept people inside, are credited for the decrease.

“The issue we have though is those (weather) conditions are not favourable to areas of high water, which we have been experiencing across the north,” Roberts said.

“As an all-hazard agency, the public safety agency has diverted our wildfire crews to assist communities in the north to address flooding throughout the summer season.”

In addition to keeping fire conditions from getting extreme, the wet cool weather combined with COVID-19 to minimize the number of people travelling and creating wildfire risks, Roberts said. The number of human-caused fires is lower than average.

However, he warned, that might increase in the coming weeks.

“We will see an uptick in people using the forest for things like hunting, and active harvesting. We still would hope that people are being extra cautious when they’re participating in those activities so we don’t cause human-based fires,” Roberts said.

Fires from agriculture are less common than those caused by lightning or other human activity, Roberts said, but they tend to spike in the spring and fall.

“Agriculture harvesting is big right now and some of the activity that causes fires is combining … in the southern part of the province.”

With Saskatchewan seeing few fires, but large wildfires burning in the states of Washington and Oregon, the province is in a position to send help.

Eight staff members and three aircraft have been sent to the US states to aid in firefighting.

Despite the lower number of wildfires, the province hasn’t saved money from the public safety agency, as flood and COVID-19 response has eaten up any budget savings.

Roberts said it’s too early to tell what those numbers look like for 2020.
